What to do if you fail a subject

Failing a subject at uni can feel like a huge setback, especially if you worked hard all semester.
Maybe the subject matter was too complex.
Maybe you had too much going on in your personal life.
If you’re a new student, you may have been facing the challenges of adjusting to tertiary study.
Whichever is the case for you, rest assured that you can get back on track to finish your course.
Check your institution’s policies
First up, check with your institution to see if there is the possibility to:- re-sit an exam
- complete a supplementary assessment (usually only if you were close to passing), or
- have your assessments looked at again.
Consider the implications
Aside from checking how many times can you fail a subject at uni, find out whether:- you can proceed in your course or qualify for your major without passing the subject
- you have completed the required number of credits to graduate, especially if you're at the end of your course.
- the failed subject will still be displayed on your transcript and count towards your grade-point average (GPA)
- future employers may request copies of your transcript, particularly if you take up a position in a graduate program or enter a highly regulated profession such as accounting or engineering
- you will still pay fees for subjects you fail. Even if you have taken out a HELP loan, this is a significant cost to bear.

Explore support services
Your institution will have support services in place to assist you with any academic or personal issues you are experiencing.
If the problem is academic (you can’t get the hang of a certain theory or writing style), your institution will offer services such as tutors and workshops that can help you improve your skills in order to bring up your grades.
If you failed because you’ve lost interest in your course or have been affected by personal problems, it’s best to seek advice about adjusting your enrolment. You might be able to choose a less demanding subject, take some time away from uni or simply drop down to part-time mode.
Plan your next steps
Once you’ve had a chat to your institution and looked at the consequences, it’s time to think about your next step.You may want to:
- adjust your enrolment
- take some time out from uni
- start the subject again
- explore something new altogether.
If you are worried about falling behind in your course or having to graduate later than your cohort, explore your institution’s catch-up options. Look for summer semesters and intensive units — you might be able to study an extra subject over the holidays to make up your credits and still graduate along with your friends!

# To do
How many lines below contain "OC1"?

# Input
~~~
Ring opening, calculated (gas phase, no zero-point energy; closed-shell steps only)

(barrier, reaction energy; kcal/mol)
O=C1NC2SON12>>[O-]C1=NOSC=[NH+]1  28.3 ± 2.1  -8.2 ± 0.5
C[C@H]1[C@H](SN)[C@@H]2C=CN[C@]12C>>CC1=[NH+][CH-]C=C[C@@H](SN)[C@@H]1C  27.3 ± 0.8  +15.8 ± 0.8
N[C@H]1SC(=O)C[Si@H]1CF>>[NH2+]=C[SiH](CF)CC([O-])=S  35.0 ± 0.6  +27.4 ± 0.6
CC1=CC(N)C1>>C=C(C)/C=C\N  40.6 ± 0.4  -11.7 ± 0.4
O=C=C=C1N[C@H]2N[C@@H]12>>[O-]C#Cc1c[nH+]c[nH]1  33.8 ± 2.1  -40.1 ± 0.7
N#CC1=CNS1>>N#CC(=S)C=N  25.2 ± 2.0  -11.7 ± 0.4
C=C1NOc2cscc21>>C=C([NH-])C1=C[S+]=CC1=O  28.9 ± 2.1  +6.3 ± 2.1
CN1CSCCC1(C)CF>>C=[N+](C)C(C)(CF)CC[S-]  55.2 ± 0.7  +49.9 ± 0.7
CC[C@H]1O[C@]1(F)/C(O)=N\F>>CC/C=[O+]\[C-](F)/C(O)=N\F  56.2 ± 2.1  +45.4 ± 0.7
O=N/C(F)=C1/C=CC1O>>O=NC(F)=C=C/C=C\O  48.2 ± 0.7  +4.7 ± 0.6
CCN1CN=C(C)C=N1>>C=N/C(C)=C\N=N\CC  31.0 ± 0.6  +21.9 ± 0.6
CC1=NC(C)N1>>C/C=N/C(C)=N  24.4 ± 0.4  -9.7 ± 0.4
NOC1CC=C(F)OC1=S>>NOC(C#[S+])C/C=C(\[O-])F  56.5 ± 2.1  +45.9 ± 2.1
~~~

# Result
1